**Given**
/*
Calculated barriers for different R in [R]C(C)=C=O with methoxymethyl cation (substitution at carbon) (electronic energies, gas phase; relative to the pair in contact; products in contact; lowest routes found; from a machine-learned potential)

R = 2-furyl: C=[O+]C.CC(=C=O)c1ccco1 → C=O.C[O+]=C=C(C)c1ccco1

R,barrier / kcal/mol,reaction energy / kcal/mol
2-furyl,50.8 ± 0.6,11.1 ± 0.5
difluoromethyl,24.8 ± 0.7,17.8 ± 0.7
H,49.9 ± 0.3,11.7 ± 0.3
methoxymethyl,53.1 ± 0.5,10.0 ± 0.4
bromo,49.0 ± 0.6,13.3 ± 0.6
formyl,51.8 ± 0.4,14.6 ± 0.4
hydroxymethyl,51.5 ± 0.4,9.8 ± 0.4

-----

Calculated relative energies of isomers, kcal/mol (gas phase, electronic energies; best shapes found; machine-learned potential, ±0.5 kcal/mol)

O=C1CC[C@@H]2CCC[C@@H]12 < C=C[C@H]1CCC(=O)[C@@H]1C < C=CC1CCC(O)=C1C < C=C[C@H]1CC=C(O)[C@@H]1C < C/C=C1\CCC=CCO1 < C=CC(C=C)C(C)C=O ≈ C=CC(C=C)CCC=O < C=C=CCC/C(O)=C\C
0, 6, 16, 19, 30, 33, 33, 48

N[C@H](S)[C@H]1C[C@@]1(O)C(=O)O < N[C@H](S)C[C@]1(O)OCC1=O < N[C@H](S)/C=C(/O)[C@]1(O)CO1 < N[C@H](S)[C@@H]1C(=O)[C@]1(O)CO < N[C@H](S)[C@H]1[C@@]2(O)CO[C@@]12O < [NH3+][C@H]([S-])[C@H]1[C@@]2(O)CO[C@@]12O
0, 18, 27, 43, 47, 66

O=C1C=CCCC1 < C=C1CCC=C1O < O=C1[C@H]2CC[C@@H]1C2 < C=CCC(=O)C=C < C=CCCC=C=O < C=C[C@H]1C[C@H]1C=O
0, 14, 20, 25, 30, 33

O=C(S)C(=O)C1CCC1 < O=C(C(O)=S)C1CCC1 < O=C(S)C(O)=C1CCC1 < OC(=S)C(O)=C1CCC1
0, 1, 5, 6

-----

Lowest calculated barriers found (gas phase, no zero-point energy; reactants and products apart)

Reactions of CC=C=O.Oc1ccccc1

| product | barrier (kcal/mol) | reaction energy (kcal/mol) |
|---|---|---|
| C/C=C(\O)C1C=CC=CC1=O | 21 ± 1 | -3 ± 1 |
| CCC(=O)C1C=CC=CC1=O | 30 ± 1 | -10 ± 1 |
| C/C=C(\O)Oc1ccccc1 | 35 ± 1 | -11 ± 1 |
| CCC(=O)Oc1ccccc1 | 36 ± 1 | -36 ± 1 |
| C/C=C1\O[C@@H]2C=C[C@H]1C(O)=C2 | 37 ± 1 | 17 ± 1 |
| C[C@@H]1C(=O)[C@]2(O)C=C[C@H]1C=C2 | 40 ± 1 | -6 ± 1 |
| C[C@@H]1C(=O)[C@H]2C=C[C@]1(O)C=C2 | 42 ± 1 | -3 ± 1 |
| CCC(=O)c1ccc(O)cc1 | 49 ± 1 | -33 ± 1 |
| C[C@@H](C=O)[C@@H]1C=CC=CC1=O | 54 ± 1 | -5 ± 1 |
| C=CC(=O)C1(O)C=CC=CC1 | 59 ± 1 | 7 ± 1 |
| CC(=C=O)C1C=CCC=C1O | 62 ± 1 | 10 ± 1 |
| CC(=C=O)[C@H]1C=C[C@H](O)C=C1 | 63 ± 1 | 17 ± 1 |


Reactions of O=C=CCC(=O)O

| product | barrier (kcal/mol) | reaction energy (kcal/mol) |
|---|---|---|
| O=C1O[C@@]2(O)C[C@@H]12 | 43 ± 1 | 31 ± 1 |
| O=C1CCC(=O)O1 | 44 ± 1 | -24 ± 1 |
| O=C1C=CC(O)O1 | 49 ± 1 | -4 ± 1 |
| O=C1CC=C(O)O1 | 56 ± 1 | -3 ± 1 |
| C=CC=O.O=C=O | 63 ± 1 | -6 ± 1 |
| O=C=CC=C(O)O | 73 ± 1 | 22 ± 1 |
| C=C[C]O.O=C=O | 73 ± 1 | 44 ± 1 |
| CC=C=O.O=C=O | 77 ± 1 | -5 ± 1 |


Reactions of BrOC1C=NC1.N#CN1CCS1

| product | barrier (kcal/mol) | reaction energy (kcal/mol) |
|---|---|---|
| N=C(N1C=C(OBr)C1)N1CCS1 | 32 ± 1 | -18 ± 1 |
| BrO[C@@H]1C=N[C@@H]1/N=C/N1CCS1 | 37 ± 1 | -18 ± 1 |


Reactions of N#CC(=O)C(=O)F

| product | barrier (kcal/mol) | reaction energy (kcal/mol) |
|---|---|---|
| N#CC(=O)F.[C-]#[O+] | 46 ± 1 | -3 ± 1 |
| [C-]#[N+]C(=O)C(=O)F | 48 ± 1 | 15 ± 1 |


Reactions of CS.O=C=CCF

| product | barrier (kcal/mol) | reaction energy (kcal/mol) |
|---|---|---|
| C=CC(=O)SC.F | 21 ± 1 | -24 ± 1 |
| CS/C(O)=C\CF | 28 ± 1 | -15 ± 1 |
| CSC(=O)CCF | 31 ± 1 | -36 ± 1 |
| O=C(CS)CCF | 65 ± 1 | -28 ± 1 |


Reactions of CC(=C=O)C=O.[N-]=[N+]=N

| product | barrier (kcal/mol) | reaction energy (kcal/mol) |
|---|---|---|
| CC(=C=O)C(O)N=[N+]=[N-] | 22 ± 1 | -5 ± 1 |
| CC1(C=O)N=NNC1=O | 25 ± 1 | -31 ± 1 |
| CC(=C=O)C1NN=NO1 | 31 ± 1 | 12 ± 1 |
| CC(C=O)C(=O)N=[N+]=[N-] | 32 ± 1 | -25 ± 1 |
*/

**Exercise**
Copy the lines further up from the one with "CC(=C=O)C=O.[N-]=[N+]=N" on.

**Solution**
Reactions of CC(=C=O)C=O.[N-]=[N+]=N

| product | barrier (kcal/mol) | reaction energy (kcal/mol) |
|---|---|---|
| CC(=C=O)C(O)N=[N+]=[N-] | 22 ± 1 | -5 ± 1 |
| CC1(C=O)N=NNC1=O | 25 ± 1 | -31 ± 1 |
| CC(=C=O)C1NN=NO1 | 31 ± 1 | 12 ± 1 |
| CC(C=O)C(=O)N=[N+]=[N-] | 32 ± 1 | -25 ± 1 |

Today's installment of the Decline and Fall of Western Civilization comes from Hollywood – as if that’s a surprise. Tinseltown is demeaning Christianity again – as if that’s a surprise, too. But this time, it’s not some gutter-mouthed punk. This time it’s a network doing it, formally. ABC has approved a pilot with the title “Good Christian Bitches.” Is this what Christian women – especially the good ones — deserve? The first credit for this decision to offer offensive titles actually goes to CBS, which began this stupid trend with its awful sitcom “$#8! My Dad Says.” Now one of Discovery's cable channels has a show titled “Who the [Bleep] Did I Marry?” It chronicles women who have married vicious criminals. But Disney-owned ABC (oh, the irony) has not one, but two B-word pilots in its outhouse of a production department. They're also considering a show titled “Don't Trust the Bitch in Apartment 23.” Mickey Mouse should have his hands over his ears. This titling trend matches Tinseltown's concerted effort to add profanity “seasoning” to spice nearly every script on network TV shows. On prime time broadcast TV, use of the B-word alone increased from 431 instances in 1998 to 1,277 in 2007. If this show wasn’t marketed directly at a female audience, the same ones who watch those witch-versus-witch reality shows like the “Real Housewives” shows on Bravo, the B-word would sound more sexist and demeaning. So it’s okay to say it because it’s become a word women can call each other. Now, if it’s used by an angry male, it’s a hanging crime. We’re talking about something verging on domestic violence. Might ABC bow to any sense of decency and change the titles before it picks these shows up for the fall? Fagetaboutit. “GCB” is based on a novel by Kim Gatlin, who unsurprisingly stole her own concept from ABC. A divorced mother of two returns to her hometown in the Dallas suburbs, and as Gatlin describes it, “In an 'Alfred Hitchcock Presents,' 'Desperate Housewives'-on-steroids style, her old friends are already out to destroy her reputation.” So that makes them good Christian bitches. If this were a CBS pilot, they could just call it “Desperate Housewives: Dallas.” (That seems to work for “CSI” and “NCIS.”) Gatlin claims the title isn't mocking God, that it just refers to people who fall more than a little short of good Christian behavior. But she is so fond of the scandalous sound of her sleazy title that her website (using those same words) sells a pile of merchandise with the initials “GCB” and a cross on it, from shirts, caps, and tote bags all the way down to overpriced “party packs” of peppermint gum and styrofoam cups. Playing on religion – and these churchgoing female hypocrites – is all part of the sale. Gatlin also promotes the book this way: “In the whirling midst of salacious gossip, Botox, and fraud, Amanda turns to those who love her and the faith she’s always known. Will the [GCBs] get the best of her, or will everyone see that these GCBs are as counterfeit as their travel jewelry?” Then, in big bold letters, Gatlin's slogan says it all: “For Heaven’s sake, don’t let God get in the way of a good story!” No one should doubt that it's this author and the “Desperate” TV network which win the gold medal for abusing a religion. ABC feels free to pick on Christianity – after all, what faith would your fictional churchgoing hypocrites stereotypically follow in Dallas, Texas? No one in Hollywood would consider swapping the “Christian” in the title for “Muslim” – that would be oafishly cruel and discriminatory and hate-filled, not to mention potentially life-threatening. How about moving the setting to Beverly Hills and calling it “Good Jewish Bitches”? Regardless of trashy titles, real faith-filled people don't relish and wallow in the sins and hypocrisies of others. Gatlin's premise cashes in on the gossipy failures of the people in the pews, but for her and her TV partners, this is all a gold mine to exploit. They don't despair about it. They revel in it, like kids in a candy store. If ABC picks up this pilot, it’s very likely that the sour message that will be resonate is that everyone who goes to church, including priests and ministers, can be exposed as a fraud and a counterfeit. That is consistent with Hollywood's long-standing hostility to the faith of its own audience.